
YOU ARE NOT AMERICAN: CITIZENSHIP STRIPPING FROM DRED SCOTT TO THE DREAMERS by Amanda Frost. Boston: Beacon Press, 2021. pp.248. Cloth: $27.95. ISBN-13:978-0807051429. Paper: $16.95. ISBN-13:978-0807055458.

AMERICAN BY BIRTH: WONG KIM ARK AND THE BATTLE FOR CITIZENSHIP by Carol Nackenoff and Julie Novkov. Kansas: University of Kansas Press, 2021. pp.304. Cloth: $37.50. ISBN-13:978-0700631926. Paper: $27.95. ISBN-13:978-0700634217.
Reviewed by Reviewed by Anna O. Law. Department of Political Science. City University of New York. Brooklyn College. Email: alaw@brooklyn.cuny.edu.
Citizenship is a concept that most Americans, especially natural-born citizens, only occasionally think about. Perhaps some are temporarily reminded of it when they use it as a passport for foreign travel. But for those politically disfavored individuals and groups who were and are fighting for formal citizenship or to regain lost citizenship, attaining and reclaiming the status was an arduous fight. The lack of or loss of citizenship had negative consequences for their ability to travel, work, hold public office, and avoid deportation.
Two new books, one by a legal scholar and another by two political scientists, illustrate how, in addition to immigration laws that police its geographic borders, nations also use citizenship laws to regulate entry into the political community. As Hannah Arendt famously wrote, before one can enjoy social, political, or civil rights, one must first have citizenship which conveys, “the right to have rights” (Arendt 1976, p. 296-297). The books examine how disfavored groups experienced the lack of citizenship or the loss of status, and how having formal citizenship did not always mean equal treatment.
U.S. citizenship is an antecedent of the English conception of citizenship as perpetual and immutable. The notion then was once a citizen of a nation, always a citizen. The American innovation after the Revolutionary War was to introduce the idea of being able to choose one’s citizenship and to change it over one’s lifetime. But the other side of that double-edged sword is that the nation could also pick and choose which persons and groups to grant citizenship to as an incidence of its national sovereignty (Nackenoff and Novkov 2021, p. 7-27; Kettner 2005). Both AMERICAN BY BIRTH and YOU ARE NOT AMERICAN are case studies of the development of U.S. citizenship in a nation of settler colonialism and slavery.
Recent books by legal scholar Amanda Frost, and political scientists Carol Nackenoff and Julie Novkov on U.S. citizenship are useful to law and courts political scientists, especially those researching and teaching U.S. Constitutional Law, Politics and Law of U.S. Immigration, and Americanists who are interested in racial and ethnic politics. Both books capture the precarity of citizenship and how it was circumscribed by the politics of different eras. Professors Nackenoff and Novkov’s AMERICAN BY BIRTH is an exploration of the history of birthright citizenship through the lens of the landmark case UNITED STATES V. WONG KIM ARK, the case of a native-born Chinese American man who sought citizenship in 1898. Their book is a strong addition to the University of Kansas’ Landmark Law Cases and American Society series.
Nackenoff and Novkov focus on the capacity of the Constitution to provide for equal treatment and the political constraints “on the ground” in different eras of American politics that undercut that promise. It addresses how citizenship was defined in the face of two enduring and competing impulses in the U.S.: “the growth and expansion through generous immigration and integration of new residents, and that of white supremacy” (p. xix). Professor Frost’s YOU ARE NOT AMERICAN analyzes citizenship stripping, or how individuals who had citizenship lost the status, and how it affected them. She similarly attributes these episodes to the U.S. “struggling with its conflicted identity” when it decides to strip someone who previously had citizenship to, “snatch back a status that some conclude, had been given away too lightly” (p. 8). Both books are written in a refreshingly jargon-free and accessible style.
The Law and Courts subfield is dominated by behavioral and attitudinal scholarship. Those studies are powerful in uncovering what judges and justices decide, and what variables influence those legal outcomes. Meanwhile, the legal academy mostly takes a doctrinal approach with casebooks that provide limited historical and political context for landmark cases. One gains from casebooks a mastery of the doctrinal development in a particular area of law, but not always the trajectory of American politics and history. But in landmark cases in constitutional law, often what the justices decided is much influenced by when they decided and what else was happening in the rest of American politics at the time. The American Political Development process tracing that Nackneoff and Novkov employ accomplishes this task well. The Frost book arranges vignettes of different individuals that lost citizenship in chronological order and makes comparisons within chapters of different groups and individuals. Both books convey the specific temporal and political contexts of citizenship, the moments in constitutional history, or even a single date before and after a law is passed, when, “one’s access to rights is completely different.” As Elizabeth Cohen explained it, “Rights derive not just from who we are and where we are but also from when we are” (p. 5, 6).
A strength of both books is that they extend the timeline of analysis forward and backward from the moment specific legal opinions were decided. Nackenoff and Novkov trace the politics and history of the exclusion and deportation policy and the politics involving the Chinese leading up to the Wong Kim Ark case. Their book effectively weaves doctrinal, historical, and political development together. One comes to appreciate the broader trends in citizenship in the U.S., in immigration policy, and where Wong Kim Ark’s case figures into that evolution. Frost’s book also delivers historical and political context but with a different strategy. Instead of a deep dive into one case, she offers vignettes of famous and non-famous people in the development of citizenship. From that montage, one understands how citizenship is unstable because of the range of grounds used to justify stripping, which includes: “race, ethnicity, religion, political orientation, or choice of marriage partner” (p. 192).
Both books also go beyond the time horizon of the standard accounts. Nackenoff and Novkov trace Wong Kim Ark’s story past his legal victory to how his children were treated when they left the U.S. and tried to return when they met with exclusion or forced incarceration each time. Frost also follows several of her subjects beyond their legal battles with the U.S. government. This approach paints a fuller picture of how their legal battles over citizenship affected them and their families in the rest of their lives.
YOU ARE NOT AMERICAN and AMERICAN BY BIRTH effectively explain American citizenship as uneven, selective, and never as capacious as the Nation of Immigrants founding myth suggests. The Naturalization Act of 1790 was the first time the national government defined how non-native born people could acquire citizenship. It defined naturalization for the first time as open to “any aliens” who were “a free white person.” Their children, up to age 21, could also be naturalized. That law was broad in its inclusiveness of most European migrants, but its racial prerequisite would have repercussions for non-white international migrants and domestic migrants, including free Black people born in the U.S. before the Reconstruction Amendments. As generous as the Naturalization Act of 1790 was to whites, it excluded non-white migrants, women, and Indians “not taxed.” The Fourteenth Amendment’s birthright citizenship clause, meant to repudiate the DRED SCOTT V SANFORD decision, nevertheless had limited effects for African Americans and migrant groups like the Chinese, Mexican, and Central Americans. These two books explain why a constitutional amendment was not enough to ensure the equal treatment of disfavored groups.
The developments in American citizenship, including its sometimes-absurd contradictions, is illustrated in both books with distinct strategies. Frost discusses it in passages in the vignettes where she compares America’s treatment of different groups in the same chapter. One example is in Chapter 5 “Citizen Stateswoman”, on Ruth Bryan Owen’s run for Congress and how her eligibility was questioned because she lost her citizenship under the Expatriation Act of 1907. That Act stipulated that “any American woman who marries a foreigner shall take the nationality of her husband.” It had the effect of automatically stripping native-born women of their citizenship if they married a foreign man, but did not do the same to native-born men who married foreign women.
In that same chapter, Frost draws a contrast to the parallel moment sixty years before during the Reconstruction era with African American Senator Hiram Rhodes Revel (whose story is described in detail in Chapter 2), the first African American man elected to Congress after the Civil War. Revel, who was the Senator-elect from Mississippi in 1869, had his eligibility to be seated as a U.S. Senator disputed based on his citizenship. The Democrats objected that the Constitution stipulated that Senators “must have been a citizen of the United States for nine years” and according to them, Revel was seven years short. Revel’s supporters retorted that the Thirteenth Amendment retroactively granted him citizenship at his U.S. birth.
Frost traces the parallels of Revel and Owens’ fight to be rightfully seated in Congress based on attacks on their citizenship. She also points out that while the Cable Act of 1922 restored white women’s citizenship (and right to vote), similarly situated non-white native-born women who had their citizenship stripped from marrying a foreign man or a man who was racially barred from naturalizing could not reclaim their citizenship (p. 108, 105). Frost’s choice to pair the stories of Revel and Owens, and Fritz Kuhn and Joseph Kurihara’s stories in Chapter 6, entitled “Blut Citizen”, effectively highlights the inconsistencies and hypocrisies of citizenship stripping.
Nackenoff and Novkov tackle the inconsistencies in American citizenship and the influence of local and national politics. AMERICAN BY BIRTH includes a chapter “Chinese Immigration and the Legal Shift toward Exclusion” to provide political and historical context for how the Chinese became a despised group after being recruited to work in the United States, and how Chinese exclusion that originated in the West and Pacific Northwest spilled over into national politics. The reader is told that after the national consolidation of migration controls from more than a century of state control, the first federal immigration law was the Chinese Exclusion Act of 1882, which banned much of Chinese immigration, except for a few narrow categories of merchants, diplomats, teachers, students, and tourists. Their chapter includes the Supreme Court case CHAE CHANG PING V. U.S. (aka “The Chinese Exclusion Case”), in which the Court upholds the exclusion of Chinese immigrants. That broader context of Chinese exclusion is necessary to understand that the fight to ban a native-born man of Chinese descent from citizenship was a backup plan rooted in the same anti-Chinese animus that had seized the country and led to the first federal immigration law to exclude by race. The authors also trace the aftermath of the Wong Kim Ark decision to subsequent debates on citizenship in U.S. territories and with Native people.
There is no explaining American citizenship without tracing the indelible effects of slavery on the nebulousness of national and state citizenships before the Civil War. Both books address this point in their own ways. Nackenoff and Novkov’s first chapter, “The Foundations of American Citizenship”, is an extended discussion of citizenship in the antebellum period. Before the Reconstruction Amendments, the U.S. Constitution barely defined national citizenship and its contents, nor did it say how state citizenship was related, and whether one trumped the other (p. 12, 16). Frost’s first chapter, “Citizen Slave”, contrasts the quest for African American Hiram Rhodes Revel to assume the Senate seat he was elected to, and the restoration of citizenship to Confederates Robert E. Lee and Jefferson Davis, two who had taken up arms against the United States (p. 47). That comparison aptly illustrates the racist double standard of American citizenship.
These two books have overwhelmingly more strengths than weaknesses. And no book can do all things. The broad temporal coverage of these two books means that the authors had to make judgments of inclusion and emphasis of concepts and elements central to their narrative and others that would be covered in passing. Some readers will disagree with their choices. Here are some of my quibbles.
The page is interrupted here by simulation data:
<<<
Computed reactions and their energies (electronic energies, gas phase; products apart; ±0.7 kcal/mol)

CC#CC(C)(C)[O:1][CH:2](C)[NH2:3] → CC#CC(C)(C)[OH:1].C[CH:2]=[NH:3] (fragmentation): broken O1–C2, N3–H4; formed O1–H4; reaction energy 16 kcal/mol

CC#CC(C)(C)[O:1][CH:2](N)[CH3:3] → CC#CC(C)(C)[OH:1].N[CH:2]=[CH2:3] (fragmentation): broken O1–C2, C3–H4; formed O1–H4; reaction energy 19 kcal/mol

CC(OC(C)(C)[C:2]#[C:1]C)[NH2:3] → CC1OC(C)(C)[CH:2]=[C:1](C)[NH:3]1 (rearrangement): broken N3–H4; formed C1–N3, C2–H4; reaction energy -33 kcal/mol


Calculated relative energies of isomers, kJ/mol (gas phase, no zero-point energy; best shapes found; ±3 kJ/mol)

| isomer | energy |
|---|---|
| CC1(CCON=O)CO1 | 0 |
| CC12CCON(OC1)O2 | 42 |
| C=C(C)CCO[N+](=O)[O-] | 58 |

| isomer | energy |
|---|---|
| NC[C@@H]1CNC(=O)[C@H]1SCO | 0 |
| NC[C@@H]1CN=C(O)[C@H]1SCO | 61 |
| C=C(CN)C(SCO)C(N)=O | 62 |
| OCS[C@H]1[C@H]2CN[C@]1(O)NC2 | 94 |
| N=C[C@@H](CN)[C@@H](C=O)SCO | 138 |

| isomer | energy |
|---|---|
| C=C(CC(F)F)C(C)=O | 0 |
| C/C(=C\C=O)CC(F)F | 25 |
| C=C(CC=O)CC(F)F | 39 |
| C=C1CC(F)(F)C1CO | 93 |
| C=C(CC(F)F)C1CO1 | 129 |

| isomer | energy |
|---|---|
| CN[C@@]1(C)S[C@H]1N[C@H](C)CO | 0 |
| C=C(NC)[C@@H](S)N[C@H](C)CO | 12 |
| C=C(NC)[C@@H]([S-])[NH2+][C@H](C)CO | 69 |

| isomer | energy |
|---|---|
| C=C1CCB(C)C1=C | 0 |
| CB1CCC2=C1CC2 | 47 |
| C=CC1=C(BC)CC1 | 109 |

| isomer | energy |
|---|---|
| COCC(O)C#CC(=O)F | 0 |
| COCC(=O)C(O)=C=CF | 42 |
| OC1=C=C(F)COCC1O | 45 |
| COCC(O)C(=O)C#CF | 116 |
| COC/C(O)=C(\O)C#CF | 141 |


Calculated relative energies of isomers, kcal/mol (electronic energies, gas phase; best shapes found; ±0.6 kcal/mol)

CC1=NCCC1C=O  0
C=N/C(C)=C(\C)C=O  18
C=C(C=O)/C(C)=N\C  21
CC1=NCC1(C)C=O  21
C=NC(=C)/C(C)=C\O  23
C=NC(=C)C(C)C=O  23
C=N[C@@H]1C[C@@]1(C)C=O  27
C/C(=C/O)C1(C)C=N1  43

NC(=S)N1CN(F)C1  0
N=C(S)N1CN(F)C1  16
N=C([S-])[NH+]1CN(F)C1  26
>>>
-- end --
Full disclosure, as someone writing a book on a parallel topic, I would have liked to have seen more theorizing about the distinct and intersectional effects of citizenship in the Frost book, although there are some. For example, Frost observes that states were discriminating against women including, “enabled their husbands to take their wages; barred women from inheriting property, serving as trustees to their family’s estates, or obtaining custody of their children upon divorce; prohibited women from entering a variety of professions; and excluded them from serving on juries or being witnesses in court” (p. 107). All true. Coverture and the public/private sphere ideologies created gendered conceptions of citizenship for women. But, the logic of excluding Black people, Asian Americans, Latinx Americans and Native people are quite distinct. An exposition of these theories is not the aim of the Frost book, nor should it be. Researchers and teachers can read and assign the Frost book with other books and articles.
The Nackenoff and Novkov book includes a tremendous amount of historical material that provides political, historical, and legal context for the Wong Kim Ark decision. The teacher in me marveled at how well they were able to synthesize that information into a clear and engaging narrative. The scholar in me appreciated the inclusion of various dimensions of citizenship, including Native citizenship and implications for the U.S. territories. But, I would have liked to have seen a more sustained discussion of Indian citizenship that acknowledged that Indigenous people did not uniformly agree on the desirability of formal U.S. citizenship. Some Natives believed U.S. citizenship, as conferred by the Indian Citizenship Act of 1924, was preferable to the paternalistic status of being a “ward of the state”; others rejected U.S. citizenship as a threat and U.S. infringement on Native sovereignty. Various skeptics believed the designation was conditioned on forced assimilation and/or never delivered on full citizenship. Indian citizenship in the United States is itself a complex subject, and one cannot expect deep coverage in a book centered on the birthright citizenship of a native-born Chinese man. In classes on American Citizenship or U.S. Immigration Politics, with the Nackenoff and Novkov book, one could assign Alexandra Wilkin and/or K. Tsianina Lomawaima to cover that dimension of citizenship (Watkins 1995, p. 383 and Lomawaima 2013, p. 343).
A final high point of both books is that although both books are deeply historical, they end with the contemporary relevance of citizenship debates in American politics. Doing so underscores that the scope of citizenship continues to be contested and is a legal status that retains the potential to be weaponized against politically unpopular groups. Today’s targets include: the native-born children of undocumented immigrants, children of birth tourists, people living in U.S. territories, the first mixed-race President and Vice President who are children of immigrants, native-born citizens who do not have documentary proof of citizenship, and naturalized citizens who may have made errors in their paperwork. Both books led this reader, and probably others, to the conclusion, “[i]f U.S. citizenship has been so arbitrary and biased, maybe the nation should not make basic rights and protections contingent upon such a flimsy foundation.”
On balance, whether one is a specialist in the field of U.S. citizenship and immigration policy and law, or a newcomer hoping to learn more, there is something valuable and new for you. Both books deliver a textured understanding of the unsteady development of American citizenship, and will be fantastic additions to one’s syllabi or works cited pages.
DRED SCOTT V. SANFORD, 60 U.S. 393 (1857)
CHAE CHAN PING V. U.S., 112 U.S. 580 (1889)
Arendt, Hannah. 1976. THE ORIGINS OF TOTALITARIANISM. New York: A Harvest Book.
Kettner, James H. 2005. DEVELOPMENT OF AMERICAN CITIZENSHIP, 1608-1870. North Carolina: Omohundro Institute and University of North Carolina Press.
Lomawaima, K. Tsianina. 2013. “The Mutuality of Citizenship and Sovereignty: The Society of American Indians and the Battle to Inherit America”, AMERICAN INDIAN QUARTERLY, Vol. 37, No. 3 pp. 333-351.
Witkin, Alexandra. 1995. “To Silence a Drum: the Impositions of United States Citizenship on Native Peoples”, HISTORICAL REFLECTIONS/RÉFLEXIONS HISTORIQUES, Vol. 21, No. 2, pp 353-383.
© Copyright 2023 by author, Anna O. Law.